== Data ==
'''
Loss of carbon monoxide: 6 computed examples (gas phase, no zero-point energy; products apart; closed-shell steps only)

(barrier, reaction energy; kcal/mol)
- CCC(=O)C(=O)Br → CCC(=O)Br.[C-]#[O+]: 29.6 ± 0.5, -2.8 ± 0.5
- N#CCC(=O)C(=O)Cl → N#CCC(=O)Cl.[C-]#[O+]: 32.9 ± 0.6, -2.1 ± 0.6
- C[Si](C)(C)C(=O)C(=O)C(F)(F)F → C[Si](C)(C)O[C]C(F)(F)F.[C-]#[O+]: 44.7 ± 0.8, 21.7 ± 0.8
- C=C(C)C(=O)C=O → C=C(C)[C]O.[C-]#[O+]: 60.2 ± 0.3, 53.7 ± 0.3
- N#CCC(=C=O)CB(O)O → N#C/C=C/CB(O)O.[C-]#[O+]: 72.6 ± 0.7, -1.2 ± 0.7
- O=C=C(Cc1ccccc1)Cc1ccc(F)cc1 → Fc1ccc(/C=C\Cc2ccccc2)cc1.[C-]#[O+]: 77.8 ± 1.3, 0.9 ± 1.3
'''

== Task ==
How many lines further up contain "products"?

== Answer ==
1

The Need to Ration Water in California is Growing

No one likes it when resources are rationed, but Californians may force the state (or even federal) government’s hand if they don’t voluntarily cut their water usage. That’s because — as you likely know — California’s current drought is teetering toward the unprecedented. We’ve been talking about it a lot in this space over the past year. It appears things are only about to get worse.
Here’s Chris Mooney from the Energy and Environment section of The Washington Post:
“The water situation in California is getting downright scary. Last week, the Department of Water Resources found “no snow whatsoever” in its Sierra Nevada snowpack survey and Gov. Jerry Brown declared mandatory reductions in water usage in the state. In particular, the more than 400 agencies supplying water to urban areas will have to cut total usage by 25 percent below 2013 levels.”
Mooney goes on to note that, despite the perilous situation, the sorts of “draconian” rationing you see in times of war or catastrophe have yet to materialize. California’s drought map looks like this right now:
…and still people in that giant swath of red-brown are watering their lawns every day.
I grew up in California. I understand the psyche. “Paradise on Earth” and all that jazz. I also know that it’s not likely the typical Californian gives up their lawn or long showers or Slip’N Slides any time soon.
Mooney communicates a more optimistic perspective:
“But a crucial part of the savings, especially for more innovative water districts, may not have to be mandatory at all, say several California water experts. Instead, savings can emerge from finding more voluntary ways to change people’s water-use habits and behaviors. That may include both pricing water differently, especially beyond a certain base level of use, and also ‘nudging‘ people, in the popular parlance of behavioral economics, to adopt different water-use behaviors.”
These include the obvious like adjusting the pricing scales for local water utilities. The more water you use above what is deemed necessary, the larger the rate you’re charged. Mooney notes that this approach has led to modest successes already:
“In a study recently published in the journal Land Economics (earlier draft here), Kenneth Baerenklau of the University of California at Riverside and two colleagues demonstrated big water savings with such an approach.”
But with the drought already out of control and the need to do something about it becoming more dire, the benefits of nudging may take too long to resonate in what it a very “now” crisis. Plus this is California, where people bellyache about gas prices at $5/gal and then continue to drive with the same frequency as before.
Mooney includes several other strategies being employed throughout the state, but settles on the fact that things are eventually going to get to the point when mandatory restrictions are put into place. For now, the state is going to run its nudging plan as far as it’ll go. For the rest of the country dependent on California’s vital agriculture, it’s best to hope that they soon realize nudging will only get them so far.
Read more at The Washington Post.
Photo credit: topseller / Shutterstock